Input:
Loss of ammonia, calculated (gas phase, electronic energies; products apart; closed-shell steps only; ±0.03 eV)

barrier, reaction energy in eV
NCC[C@](N)(Br)[C@H](F)CO | C=C[C@](N)(Br)[C@H](F)CO.N | 2.79 | +0.70
NC(=O)CSCc1ccncc1 | N.O=C=CSCc1ccncc1 | 3.23 | +1.67
CCC1=NC(N)NNC1 | CCC1=NC=NNC1.N | 2.64 | +0.17
N=CC(F)CN(N)N | N.N=CC(F)CN=N | 2.41 | -0.32
NCCSCC1CO1 | C=CSCC1CO1.N | 2.90 | +0.64
C=C(C)C(Br)([SiH2]C)C(C)(C)N | C=C(C)C(Br)([SiH2]C)C(=C)C.N | 3.00 | +0.61

To do:
Count the lines further up that hold "NNC1"?

Result:
1

Monday, February 21, 2011

Israel's Waves Audio gets Grammy

Few people have heard of Tel Aviv-based Waves Audio, but millions enjoy the music enhanced by its sound software tools.

Back in the '80s, when people tied bandanas around their legs and jumped around to Wham!, a young Israeli-American sound engineer named Gilad Keren was cutting his teeth in the music biz, recording Israeli artists like Shalom Hanoch.

Today, Keren and his business partner Meir Sha'ashua are primed to collect a Grammy award, the most prestigious honor in the world's music industry, for software tools from their Waves Audio company. These tools, used in the music business niche called the audio plug-in market, are a favorite of America's biggest producers.

Keren will share the stage with the likes of Dolly Parton, Julie Andrews and the Ramones in a special ceremony where technical and lifetime Grammys are to be awarded. He has not yet written his acceptance speech, but he plans on making it creative. He does, after all, have to follow in the footsteps of past award-winners in the technical category such as Apple, Sony and Yamaha. "It's different - not something we expected," says an excited Keren. "We were just working and dealing with the day-to-day stuff that has to do with our company."

He, Sha'ashua and a couple of other Waves Audio representatives plan on attending the ceremony in Los Angeles on February 12.

The sound of Shrek and Springsteen

Some of the world's biggest music stars have had their voices and sound enhanced, compressed and improved by Waves Audio. Some of the more notable ones include U2, Bruce Springsteen, Rihanna, Beyoncé and Coldplay.

Keren, 51, was born in Israel but grew up in Houston after his dad's job at El Al took the family there after the 1967 Six-Day War in Israel. Since then, from age eight, Keren has been flying back and forth between both countries, finding both pluses and minuses to each. "All my life I have been going back and forth. It's a love-hate relationship. You always love the other when you are not there," he says.

Although his work brings him into close contact with sound engineers and producers for big labels, he's met a number of music celebrities and in some cases, like with Kanye West, has worked directly with artists to achieve the sound they seek. Waves Audio tools have also been used to remix the sound in films like Shrek, American Beauty and Star Wars.

The company has little name recognition among Israelis, and that's because the 150-person company based in Tel Aviv has done virtually no publicity for itself outside the industry. In fact, the award came as a bit of a surprise to Keren: "Until this award, we didn't look for any PR," he says.

Except for sales and marketing people, most of the company - its engineers and R&D staff - is based in Israel. "Probably more R&D than usual," jokes Keren, lamenting that the economic situation in the United States recently has forced him to outsource some of the less creative coding work to the Ukraine and India.

The bicontinental business side of the venture has "become a nightmare because of the exchange rate," he says. "We make money in dollars and pay out in shekels. The huge shift [in the US economy] has hurt us significantly."

Cutting through the noise

Headquartered in Tel Aviv, Waves Audio is a private company, founded in 1992 with a product from the get-go. It has enjoyed some private investments; Yahama invested in it about 10 years ago.

"Although we are involved in hardware as well, at the end of the day what runs it is software," says Keren. "Most of what we do is write software. We're also involved in semi-conductor design - anything that's audio-related.

"In the world perspective, we are a small company, but the audio business is very segmented with a lot of protocols. In the audio plug-in market, you'll see us in radio and TV stations, and in recording studios at the audio work stations," he adds.

Some of the company's customers include Sony, JVC, Toshiba and Dell. And one of its latest projects was to dampen the noise of the enthusiastic vuvuzela blowers at the World Cup games in South Africa, as the game was being transmitted. "In some ways we are still a start up," says Keren. "We are very product- and industry-oriented."